But it's fast food: That's the hang up. People who have good jobs and don't have the problems that these people have look down on fast food as the red headed stepchild of the labor industry. "Flipping a burger" isn't even worth minimum wage to some people I've talked to. 15 an hour is positively asinine to others. But do we understand fast food as an industry and just how it affects job economy?
I'm not saying that fast food deserves 15 dollars an hour, but they, along with a lot of other industries are definitely underpaid. And the food industry seems to get the worst treatment forcing issues of the following:
This information comes from Berkley University and you can read it HERE. The information is dated yet holds true today (only 3 years later):
1: 52% of families of fast food employees are on public assistance as part of the 25% of all employees with families on public assistance. So literally double the number of fast food workers have families on public assistance compared to any other job in the country.
2: The cost of that assistance is about 7 billion dollars a year.
3: Medicaid and children's health insurance account for more than half of those costs.
4: Due to low earnings, food industry families receive an annual average of 1.04 billion in food assistance dollars and 1.9 billion in Earned Income Tax Credit.
5: People working these jobs are more likely to live in or near poverty by federal findings. 43% live at double the federal poverty level or less. At levels like that, you may as well be homeless.
6: Working at full time hours on these jobs has been found to make literally no difference in these factors.
"Just get a new job!" This is the knee jerk reaction of people who just don't want to be bothered with the real plight of economics in our country. Let me show you two fun points on why that's a stupid move.
Calculated relative energies of isomers, kcal/mol (gas phase, no zero-point energy; best shapes found; machine-learned potential, ±0.6 kcal/mol)

| isomer | energy |
|---|---|
| CN(S)c1ccc[nH]1 | 0.0 |
| CN(S)C1=NCC=C1 | 5.6 |
| CN(S)C1=CCC=N1 | 13.6 |

---

| isomer | energy |
|---|---|
| C#CN=C=CCl | 0.0 |
| C=C=NC#CCl | 0.1 |
| ClC1=[C-][N+]#CC1 | 33.7 |

---

| isomer | energy |
|---|---|
| N[SiH2]C(=C=O)/C=C\N=O | 0.0 |
| N[SiH2]C(=C=O)/C=C/N=O | 2.8 |
| N[SiH2]C1=C/C(=N/O)C1=O | 4.5 |
| N[SiH2]C1=CC(N=O)C1=O | 20.4 |

---

| isomer | energy |
|---|---|
| C=C(CO)OC#CCO | 0.0 |
| C=C1COC(CO)[C]O1 | 11.0 |
| C=C(CO)O[C]C1CO1 | 41.0 |

---

| isomer | energy |
|---|---|
| CC(Br)/C(C=O)=C/C=S | 0.0 |
| C[C@@H](Br)C(=C=O)[C@H]1CS1 | 0.5 |
| CC(Br)C(=C=O)/C=C/S | 1.4 |
| C=C(S)C(=C=O)C(C)Br | 2.1 |
| CC(Br)C(=C=O)CC=S | 4.2 |

---

| isomer | energy |
|---|---|
| CC1(O)C(F)=CC/C1=C/P | 0.0 |
| C[C@@]1(O)C(F)=CC[C@H]1C=P | 0.3 |
| C[C@@]12O[C@]1(CP)CC=C2F | 9.2 |
(end of the data)
1: You just suggested that 3.65 million people just "go get a new job" like it's the easiest thing in the world to do. Sorry, but that's faulted logic when you consider that our national unemployment rate is 3.9%. Depending on the varied demographics that comment also ignores. There are literally not enough of those "good paying" jobs to go around. That is a problem. 3.65 million is the number of fast food employees currently. That doesn't even scratch the number of waiters, cooks, dish staff, and others who don't even get minimum wage because we believe random tipping is enough to live on.
2: Who exactly will you be paying to make your burger if they all even could take that advice?
"Just go to college and get a better job" This comment is even worse. Aside from places like 90% of the country where those jobs don't exist (we aren't just made of big cities you know) there's the issue of taking care of your family while going to school.
Our society loves to bash on the jobless but even people who get whatever job they can (like the same scoffing people tell them to do) it makes no difference as they are judged and trod on. People in food service are routinely abused by customers who think that being a food worker is so low they can treat that person like a slave. They get no benefits and the majority don't get anywhere near even standard part time hours.
"It's only supposed to be a beginner's job anyway." Wrong. Times have changed. Fast food is a multi-billion dollar industry able to compete with any other industry on the block. As I type this, McDonald's is worth 159 BILLION dollars. It's world wide in 120 countries with 36,899 locations serving 68 million customers every single day. In 2015 the fast food industry generated revenue of 200 billion dollars in just the US compared to the 6 billion dollars of 1970. Stop living in the past.
So maybe they don't need 15 dollars an hour. But the problem is more than just 'fast food' and comparing burger flipping to other jobs that are also underpaid. If people made the wages they should, they wouldn't be in the assistance programs and we wouldn't be kicking people out of nursing homes or cutting school programs. There is no logical reason with the capabilities of today's world for anyone who is willing to at least WORK to not be able to LIVE. And this is only part of the actual problem that contributes to these factors. The other side of the coin involves utility companies that raise their rates multiple times a year, gas gouging, ridiculous medical costs, bank charges, and more. Not only do we allow people who are willing to work to wallow in poverty, we allow corporations to suck their blood like vampires.
So when a fast food worker is asking for more pay, they are not comparing themselves to anyone else. They just want to be able to live off their work like everyone else. Not correcting this is literally allowing a cancer in our economy and that my friends is what is asinine.